2019 Wachusett Shores and PPOA Meeting Sunday June 2, 2019
Agenda Welcome Thanks to all that help keep the Association running Minutes of 2019 PPOA Annual Meeting (Posted in Lodge & on www.PPOA.info) Treasurer’s Report Old Business New Business Vote and set the 2020/2021 Mandatory Maintenance Fee Vote and set the annual PPOA Membership Fee Elections Q&A Adjournment
Thanks Volunteers! Thank you to all of our neighbors who have volunteered to help PPOA throughout the year. It’s your neighborhood, and you help keep it running!
Minutes of 2019 Annual Meeting
Treasurer’s Report Gail Orciuch
TOTAL NET WORTH as of 3/31/2019 Lodge Real Estate $150,000 $140,750 Investment portfolio $229,839 Cash $16,736 Total assets $537,325 Total liability $0 Net worth
Investment Portfolio
Payments History (FY'2011 - FY'2019)
Edward Jones
Edward Jones
FY 2019 Expenses EXPENSES 2019 PLAN 2019 ACTUAL YTD VARIANCE Town Real Estate Taxes $ 3,000.00 $ 1,827.88 $ 1,172.12 United Site Services (Porta Potti) $ 600.00 $ 511.52 $ 88.48 Charter Communications $ 2,500.00 $ 2,545.61 $ (45.61) National Grid (Electric) $ 750.00 $ 867.03 $ (117.03) E.L. Harvey and Sons (Trash) $ 150.00 $ 195.00 $ (45.00) Lodge Security $ 220.00 $ 216.00 $ 4.00 USPS (Stamps) $ 300.00 $ - Broberg Insurance (Liability) $ 4,760.00 $ 4,756.16 $ 3.84 Broberg Insurance (Lodge replacement) $ 1,240.00 $ 1,237.76 $ 2.24 Huhtula Oil (Fuel) $ 1,400.00 $ 1,406.35 $ (6.35) Dept of Revenue 2017 Taxes $ 47.00 $ 703.00 US Dept of Rev /State of Mass/Annual report $ 850.00 $ 79.50 $ 770.50 Commonwealth of Mass (Annual Rpt Filing) $ 18.50 PO Box $ 62.00 E.coli Test (Nashoba Analytical & Rita McConville (WBOH) Web Site Hosting Renewal $ 115.00 $ 118.07 $ (3.07) Lodge inspection: Town of Hubbardston $ 40.00 Leins/LegalFees $ 200.00 $ 2,800.00 Tax Accountant Mailings/Meetings/Supplies $ 350.00 $ 291.23 $ 58.77 Spring Cleanup/Annual Beach Party $ 400.00 $ 489.41 $ (89.41)
-- numbers from a calculation --
/*
Loss of methanethiol, calculated barrier and reaction energy (gas phase, no zero-point energy; products apart, ions in contact; closed-shell steps only; machine-learned potential)

barrier, reaction energy in kJ/mol
CSC1(C)NCC12CC2 → CC1=NCC12CC2.CS: 189 ± 3, 71 ± 3
C=NC(=O)C(N)(CC)SC → C=NC(=O)C(=N)CC.CS: 215 ± 9, 91 ± 3
CSC1(C)CCC(=O)C1 → C=C1CCC(=O)C1.CS: 285 ± 3, 105 ± 3
C[C@@H](COCS)[C@H](N)Cl → CS.C[C@@H](C=O)[C@H](N)Cl: 316 ± 3, 20 ± 3
CSC1(C)CCC(=O)C1 → CC1=CC(=O)CC1.CS: 362 ± 3, 65 ± 3
C[N+](C)=CC(S)C(C)(C)C → CC(C)=CC=[N+](C)C.CS: 410 ± 9, 25 ± 3
*/
-- end --
MAINTENANCE & IMPROVEMENTS 2019 PLAN 2019 ACTUAL YTD VARIANCE Lodge Septic Cleaning $ 200.00 $ - Lodge cleaning & supplies $ 111.13 $ 88.87 General Repairs & Maintenance $ 750.00 $ 817.97 $ (67.97) Tractor fuel & mowing supplies $ 75.00 $ 40.00 $ 35.00 Lodge Well Line Repair $ 2,000.00 $ 500.00 $ 1,500.00 TOT. MAINTENANCE & IMPROVEMENTS $ 3,225.00 $ 1,469.10 $ 1,755.90 TOTAL EXPENSES $ 25,330.50 $ 17,919.62 $ 7,410.88
INCOME INCOME 2019 PLAN 2019 ACTUAL YTD VARIANCE Maint Fees (Plan: 189 x $135) $25,515.00 $17,312.00 $(8,203.00) Memberships (Plan: 189 x $33) $6,237.00 $2,475.00 $(3,762.00) Past Due Maint Fees / Interest $15,522.00 $1,129.00 $(14,393.00) Lodge Rentals $350.00 $500.00 $150.00 Interest (GFA Checking) $1.50 $0.96 $(0.54) Interest (GFA Savings) $20.00 $17.65 $(2.35) Other $71.53 $(78.47) Dock Fees $- TOTAL INCOME $47,945.50 $21,656.14 $(26,289.36) OTHER: Town of Hubbardson Tax Refund $104.54 OTHER E. Jones Investments Deposit $10,000.00
Operating Budget
Year End Accounts ACCOUNT BALANCE PORTFOLIO TOTAL GFA Checking $6,509.16 GFA Savings $10,226.36 $16,735.52 Edward Jones Investments $229,838.62 Total $246,574.14
Old Business Lodge Well Property liens on past due assessments with compounded interest Spring cleanup
New Business Recorded changes to Covenants August 26th Annual Summer Beach BBQ & Games Fall clean up September 14th 9:00 am at the Beach Pond beach raking Proposal
Proposal to allocate funds for Hydro-raking Cushman Pond
Our beautiful pond?
Keeping it this way, protects all our home values
Take back your pond Lakes and ponds are born, age and change physically over time. The lifespan is considered complete when organic matter builds up to the point that the waterbody can no longer retain water. This build-up can be caused by years of aquatic plant and algae growth and die back, plant decomposition and erosion.
Take Back Your Pond Hydro-raking (mechanical raking) is an effective technique for selective removal of nuisance, rooted vegetation. It clears years of accumulated bottom sediment and debris (i.e. decaying leaves, peat, etc.). Effectively removes all organic debris from the bottom of a pond that will help to prolong or prevent the need for future dredging.
Advantages of Hydro-Raking Removal of plants, root systems, debris, decaying organic matter, and sediment Can have a positive effect for years Will help reduce overall nutrient load Can clear beach area of plant and sediment Can create boating and fishing channels Can operate in 18 inches to 10 feet of water No chemical introduction or water use restrictions As far as anyone remembers we have never tried this Many other ponds have similar hydroraking programs including Wyman Pond. Hydroraking is different from mechanical harvesting, which Wyman no longer does.
The Proposal Authorize the board to engage with Solitude Lake Management Costs: Biological survey - $2000 to $3000 (Good for 5 years) Permitting - $4000 (Good for 3 years) One time mobilization cost - $2500 for machine and driver 5 days of raking - $9250 ($1850 a day, should take 3 days to do the beach area) Total: $18,750 to $19,750 Solicit and coordinate with those lake abutters who choose to have raking done near their shoreline. The additional cost to each of these abutters would be based upon the extent of raking at their shoreline.
PROPOSED FY2020 MAINTENANCE FEE PROPOSED FY2020 BUDGET EXPENSES 2020 PLAN INCOME Town Real Estate Taxes $ 2,000.00 Lodge Rentals $ 500.00 United Site Services (Porta Potti) $ 800.00 Interest (GFA Checking) $ 1.00 Charter Communications $ 2,500.00 Interest (GFA Savings) $ 20.00 National Grid (Electric) $ 900.00 Dock Fees $ 150.00 E.L. Harvey and Sons (Trash) $ 200.00 TOTAL INCOME $ 671.00 Lodge Security $ 216.00 USPS (Stamps) TOTAL EXPENSES $ 31,287.66 Broberg Insurance (Liability) $ 4,795.16 Broberg Insurance (Lodge replacement) $ 1,001.00 EXPENSES LESS INCOME $ 30,616.66 Huhtula Oil (Fuel) $ 1,500.00 Dept of Revenue 2017 Taxes $ 75.00 US Dept of Rev /State of Mass $ 80.00 Commonwealth of Mass (Annual Rpt Filing) $ 18.50 PROPOSED FY2020 MAINTENANCE FEE $164 PO Box $ 62.00 E.coli Test (Nashoba Analytical & Jessica Day $ 850.00 Web Site Hosting Renewal $ 125.00 Lodge inspection: Town of Hubbardston $ 40.00 (Note: $164 = $30,616 divided by 187 Property Owners) Leins/LegalFees Tax Accountant $ 750.00 Mailings/Meetings/Supplies $ 250.00 Spring Cleanup/Annual Beach Party $ 500.00 TOTAL OPERATING EXPENSES $ 18,362.66 MAINTENANCE & IMPROVEMENTS $ - Lodge Septic Cleaning Lodge cleaning & supplies $ 150.00 General Repairs & Maintenance Tractor fuel & mowing supplies Lodge Well Line Repair Pond Raking $ 9000.00 (Biological Survey, Permitting & 1 time Mobilization Cost) TOT. MAINTENANCE & IMPROVEMENTS $ 12,925.00 $ 31,287.66
Vote For PPOA Board Of Directors President: Bill Homans (2019) Treasurer: Gail Orciuch (2019) Directors: Dave Blad (2019) John Day (2019) Bob Brooks (2019) Bill Poudrier (2019) Dennis Majikas (2019) Clerk: Eric Goodhart (2020) Associate: Jim Ellis Webmaster Brendon Toupense Volunteers are needed!
Thank You